The Land Transportation Franchising and Regulatory Board (LTFRB) is a regulatory agency created by Executive Order No. 202 on June 19, 1987. It operates as an attached agency of the Department of Transportation (DOTr), which was formerly known as the Department of Transportation and Communications (DOTC).
While the Land Transportation Office (LTO) is in charge of all matters relating to land transportation, from driver’s licensing, vehicle registration, law enforcement, and more, the LTFRB primarily focuses on promulgating, administering, enforcing, and monitoring compliance of policies, laws, and regulations of public land transportation services. Together, these two distinct entities, the LTFRB and the LTO, work collaboratively to create a comprehensive and effective land transportation system in the Philippines.
As a government agency, the LTFRB is tasked with rationalizing, regulating, and supervising all motorized land-based public transportation services in the country. Its mission is to establish and sustain a nationwide land-based public transportation program that ensures legitimate, safe, convenient, and dependable services at reasonable fares. In this guide, let’s take a closer look at the LTFRB and see how the agency works, along with its role in regulating public land transportation services in the country.

What is LTFRB
LTFRB, or the Land Transportation Franchising and Regulatory Board, is a government agency with offices that was created specifically for the purpose of regulating and supervising motorized land-based public transportation services in the Philippines. Sinceit was established through Executive Order No. 202 on June 19, 1987, the LTFRB has been operating under the then-Department of Transportation and Communications (DOTC) now transformed to the Department of Transportation (DOTr), with quasi-judicial powers and functions.

This government agency is tasked with rationalizing, regulating, and supervising the land transportation industry, aiming to ensure legitimate, safe, convenient, and dependable public land transportation services at reasonable fares. Its mission is to enhance public land transportation services nationwide by establishing and sustaining legitimate, safe, convenient, and dependable programs. Aside from these, the LTFRB also regulates routes, issues permits, determines fares, and has quasi-judicial powers. To date, the LTFRB has opened 13 Regional Franchising and Regulatory Offices (RFROs) across the country to carry out the same.
History and Evolution
The very roots of the LTFRB as an agency can be traced back to the early 1900s. Later on, it continuously evolved and transformed, taking on various names such as the Coastwise Rate Commission, Board of Public Utility Commissioners, and Board of Transportation before eventually becoming the LTFRB in 1987 by virtue of Executive Order No. 202.
E.O. No. 202 not only created the actual LTFRB, but it also specified the composition of the Board, the appointment of an Executive Director, and the support staff structure. It also details the board’s duties to regulate and supervise motorized land-based public transportation services and its mission to ensure legitimate, safe, convenient, and dependable public land transportation services at reasonable fares.
Logo of LTFRB

Mission and Vision
Throughout its long history, the regulatory framework for land transportation also underwent several transformations, but the mission to provide the commuting public with adequate, safe, and environment-friendly transportation services has remained. The LTFRB is clear about taking steps to ensure legitimate, safe, convenient, and dependable services at reasonable fares. In fact, the agency also operates with the same clear vision to achieve world-class land transportation services contributing to the overall development of the country and the welfare of the commuting public.
Mandate, Powers, and Functions of LTFRB
The LTFRB is mandated to rationalize, regulate, and supervise all motorized land-based public transportation services. Its powers and functions include prescribing and regulating routes, capacities, and areas of operation, issuing and regulating Certificates of Public Convenience, determining reasonable fares, conducting investigations and hearings, and imposing fines or penalties for violations. The agency also collaborates with other government agencies to improve public land transportation services.
The Land Transportation Franchising and Regulatory Board (LTFRB) also has various powers and functions, including:
- Prescribing and regulating routes, capacities, and zones for public land transportation services.
- Issuing, amending, revising, suspending, or canceling Certificates of Public Convenience or permits for the operation of public land transportation services.
- Determining, prescribing, and approving reasonable fares, rates, and related charges.
- Issuing injunctions and penalties, including contempt charges, as necessary.
- Conducting investigations and hearings for violations of public service laws and imposing fines or penalties.
- Reviewing decisions/actions of Regional Franchising and Regulatory Offices.
- Promulgating rules and regulations for proceedings before the Board.
- Fixing, imposing, collecting, and reviewing fees and charges for services.
- Formulating, administering, and enforcing rules on public transportation standards and safety measures.
- Coordinating with other government agencies to improve public land transportation services.
- Performing other functions and duties as provided by law or necessary for the objectives of the Executive Order.
This comprehensive set of responsibilities aims to ensure that the LTFRB can watch and regulate the public land transport system, ensuring safe, reliable, and efficient public land transportation service in the Philippines.
LTFRB Scope of Service
The LTFRB’s role involves prescribing and regulating routes, issuing certificates and permits, determining fares, conducting investigations, and collaborating with other entities to ensure the provision of safe, convenient, and dependable public land transportation services. These services encompasses the regulation and supervision of various public vehicles, including:
- Public Utility Buses (PUBs),
- Mini-buses,
- Public Utility Jeepneys (PUJs),
- Utility Vehicles (UV) Express Services,
- Filcab service,
- school services,
- taxies,
- Transportation Network Vehicle Services (TNVS), and Tourist Transport Services
Organizational Structure
The Board is composed of a Chairman and two members, appointed by the President. The Secretary of Transportation, through a designated Undersecretary, exercises administrative supervision and control. The Board is supported by divisions such as Technical Evaluation, Legal, Management Information, Administrative, and Finance.
LTFRB Programs and Services
The LTFRB provides various programs and services to ensure the efficiency and regulation of public transportation. Some notable programs and services implemented by the LTFRB in the different parts of the country through the main office and the RFROs, include:
1. Public Utility Drivers Academy Program
- Free seminar focusing on road safety, driving courtesy, and traffic regulations.
- Core modules cover anger management, road courtesy, traffic rules, and terms and conditions of a franchise.
2. Fare Rates Regulation
- Implementation of a 20% fare discount for senior citizens, persons with disabilities (PWD), and students since 2003.
3. Oplan Balik Eskwela Program
- Offers a 20% discount on fares for students taking public rides, even during holidays and vacations in compliance with Republic Act 11314.
4. Anti-Colorum Campaign
- Aims to stop unauthorized public utility vehicles (colorum) from operating.
- Involves anti-colorum operations, increased community intelligence presence, and encourages public reporting through the Inter-Agency Council for Traffic Facebook page.
[calculated results, not part of this piece]
'''
Computed reactant, transition state and product (gas phase, electronic energies; from a machine-learned potential, ±0.09 eV)

BN(C)[SiH2]C(N)(F)OOC[SiH3] → BN(C)[SiH2]OC(=[NH2+])F.[O-]C[SiH3]

25
reactant, positions in Å
B 0.3 1.3 -2.8
N 0.2 -0.0 -2.3
C -0.9 -0.9 -2.7
Si 1.4 -0.6 -1.2
C 0.6 -1.1 0.5
N -0.1 -2.3 0.4
F 1.7 -1.2 1.4
O -0.2 -0.1 0.8
O -0.9 -0.4 2.1
C -1.3 0.8 2.7
Si 0.1 2.1 2.6
H 1.2 2.0 -2.5
H -0.6 1.7 -3.6
H -1.5 -1.2 -1.8
H -1.6 -0.4 -3.4
H -0.5 -1.8 -3.1
H 2.0 -1.9 -1.7
H 2.4 0.4 -1.0
H 0.6 -3.1 0.2
H -0.5 -2.5 1.3
H -2.2 1.2 2.2
H -1.5 0.5 3.7
H 1.4 1.5 3.0
H 0.2 2.8 1.3
H -0.3 3.1 3.6

25
transition state, 0.85 eV above the reactant
B -0.4 1.1 -2.0
N 0.1 -0.2 -2.1
C -0.8 -1.2 -2.8
Si 1.5 -0.6 -1.4
C 1.1 -1.3 0.5
N 0.0 -2.2 0.4
F 2.2 -1.9 1.1
O 0.8 -0.1 0.8
O -1.0 -0.2 2.3
C -1.3 1.1 2.4
Si 0.2 2.3 2.5
H 0.3 1.9 -1.5
H -1.5 1.4 -2.5
H -1.0 -2.0 -2.1
H -1.6 -0.8 -3.2
H -0.2 -1.7 -3.6
H 2.1 -1.9 -2.0
H 2.5 0.4 -1.3
H 0.3 -3.2 0.7
H -0.8 -1.9 1.0
H -2.1 1.5 1.6
H -1.8 1.3 3.4
H 1.2 1.7 3.4
H 0.7 2.6 1.1
H -0.4 3.6 3.0

25
product, -0.58 eV relative to the reactant
B 0.2 1.5 -2.3
N 0.5 0.2 -1.9
C -0.3 -0.9 -2.3
Si 2.0 -0.1 -1.0
C 1.4 -1.9 0.8
N 0.4 -2.1 1.7
F 2.5 -2.6 1.2
O 1.6 -0.6 0.5
O -1.8 -0.2 0.8
C -2.3 0.7 1.7
Si -0.8 1.9 1.9
H 0.9 2.4 -2.0
H -0.8 1.7 -2.9
H -0.7 -1.4 -1.4
H -1.1 -0.6 -2.9
H 0.3 -1.7 -2.7
H 2.7 -1.2 -1.7
H 2.7 1.2 -0.9
H 0.2 -3.1 1.9
H -0.5 -1.6 1.4
H -3.1 1.3 1.3
H -2.4 0.3 2.7
H 0.4 1.1 2.5
H -0.5 2.4 0.5
H -1.3 2.9 2.8

Bond lengths, start to saddle to product (Å; atoms in order): Si4–C5 1.92, 2.03, 2.62; O8–O9 1.48, 2.29, 3.47; Si4–O8 2.66, 2.35, 1.66
'''
-- end --
5. Regulation of Transport Network Companies (TNCs) and Transport Network Vehicle Services (TNVS)
- Ensures only franchised vehicles operate as public vehicles, overseeing ride-sharing, and enforcing penalties for unauthorized operations.
- Services include regulating TNVS fares, franchise application and approval, setting fares/routes/operating conditions, imposing fines and suspension, and issuing permits to TNVS drivers.
6. Other Services
- Franchise Verification: Checking details and status of a franchise.
- Issuance of Special Permit: Allowing excursions or trips outside authorized routes.
- Consolidation of Case Assignment: Applying for a single case number assignment for identical or parallel routes.
- Extension of CPC Validity: Extending the validity of expiring or expired Certificates of Public Convenience.
- Confirmation of Unit Registrations: Confirming authorized units for annual registration with the Land Transportation Office.
- Provisional Authority: Allowing operation while franchise applications are pending.
- Motion for Relief: Seeking relief from an assailed decision or order.
- Register in Lieu: Registering a new unit in place of an unregistered authorized unit.
- Extension of Validity w/ Dropping and Substitution: Dropping an authorized unit and substituting it with a new one.
- Dropping of Unit: Dropping an authorized unit.
- Dropping and Substitution of Unit: Dropping an authorized unit and substituting it with a new one.
Future Directions
The LTFRB plays a crucial role in regulating and overseeing the land transportation sector in the Philippines. Some challenges it may face include adapting to evolving technologies in the transportation industry and addressing the diverse needs of commuters. Innovations could involve leveraging technology for efficient route planning, ensuring safety through advanced vehicle inspection methods, and implementing policies that promote sustainable and eco-friendly transportation options. Additionally, fostering collaboration with other government agencies can contribute to the continuous improvement of public land transportation services. The future directions of LTFRB may involve continued improvements in public land transportation services, adapting to emerging technologies, and addressing evolving challenges in the transportation industry.
Video: What is Industry Consolidation
Learn more about what the agency’s newest program—the Industry Consolidation—from the LTFRB directly via a video posted by LTFRB PH:
In essence, since its creation in 1987 by virtue of E.O. No. 202, the LTFRB has been operating under the DOTr and playing a multifaceted role, involving not only regulatory functions but also the promotion of safety, protection, and overall improvement of public land transportation services. By meticulously carrying out its powers and functions, the LTFRB plays a huge part in shaping a safe, efficient, comfortable, and reliable land transportation system for the Filipinos.
Plus, it keeps the drivers and operators of public utility vehicles (PUVs) in check, especially ensuring reasonable and fair fare collection. Its quasi-judicial powers and functions allows the agency the power to rationalize, regulate, and supervise the land transportation industry, aiming to ensure legitimate, safe, convenient, and dependable public land transportation services nationwide.
To date, the LTFRB plays the same important role in shaping and overseeing the land transportation sector all over the country, with a focus on safety, efficiency, and public welfare, thanks to the help of the various RFROs they have opened up in the different parts of the country.
For inquiries and other concerns, you may reach out to LTFRB via the following: